Fandom: The Shadow
Characters: Myra Reldon, The Shadow and an alternate Myra Reldon
Word Count: 454
Rating: PG
Summary: Myra finds out how she dies in an alternate world.
Author's Notes: I wrote this because the idea hit me the other day without warning…
There’s something strange about the concept of sitting down to watch yourself die. After all her talk about not wanting to know, Myra had finally decided to go against her initial intuition and asked The Shadow. She had been expecting paperwork, but what he’d provided along with it was almost more disturbing: a video of the event. It was a rectangular box that was marked as a security tape, and it contained images of her last moments in his world. She wasn’t about to ask him how it was possible, so she silently watched him as he slid the tape into the VCR and she kept her eyes on the screen.
A grainy, black and white image blinked into view and even with the poor contrast, she was able to pick out her face in the crowd outside of a small grocery shop that she didn’t recognize. She was either off duty or the Bureau had sent her as her own self again, any traces of the Ming outfit were absent. A small crowd brushed by her form, and then hardly a second later, she collapsed. People around her flocked to her form, an ambulance came, and then the street resumed its pace as if nothing had happened.
That’s it? She blinked.
“Can…could you replay it, please?” He rewound the tape for her to view the scene again. She had not expected something so…uneventful. Carefully, she watched the crowd brush by her and then she spotted the moment. One of the bodies stopped as it gently bumped into her, and she seemed to give them a terrified glance over her shoulder before they walked off.
Quickly, Myra shifted through the paperwork before her, and noted her autopsy had provided a clear answer to her death: poison by injection. The person who had poisoned her had been quickly apprehended by the Bureau and admitted to the crime during their inquiry. Apparently they were some trivial member of a local gang that Myra had help disband, which was part of the reason why she had been caught so off guard. It was a perfect stranger in a crowd of strangers, camouflaged in a busy marketplace. She looked at the date of the report and frown lines creased her face darkly.
Pasted in at this point: simulation data
<<<
Retro-[2+2] cycloaddition, calculated (gas phase, electronic energies; closed-shell steps only)

(barrier; kcal/mol)
NCC1C=NO1 | C#N.NCC=O | 37.9 ± 2.0
NC#CC1OCN1N | C=O.NC#C/C=N/N | 38.9 ± 0.6
NC(O)CC1CCC1 | C=C.C=CCC(N)O | 68.1 ± 2.1
NCC1(CO)COC1=O | C=C(CN)CO.O=C=O | 44.2 ± 0.7
C=C(C)[C@H](O)[C@H]1OCS1 | C=C(C)C(O)C=O.C=S | 36.8 ± 0.7
COP(OC)OCC1CCC1 | C=C.C=CCOP(OC)OC | 68.8 ± 2.1
>>>
She was 52 and the man….rather boy, who had killed her, was only 19. In her own time, he wasn’t even born yet, but before her she had a short personal file that had been created for the investigation of her death and it included his place of residence at the time of the crime.
Now the question was: how would she use this information?